Self Expectations

In part one of this novel a lot of things change, along with Pip’s thoughts of himself. In the beginning of the novel Pip had thought lower of himself. He never thought he would be anything special let alone a gentleman.Pip knew very little people, and the people he did know were blacksmiths, so Pip just assumed that’s what he would do too. Until one day Mr. Pumblechook told Mrs.Joe about Miss. Havisham wanting a boy, After knowing that Mrs. Joe forced Pip to go visit her everyday for months. Pip thought by going to  Miss. Havisham’s she would turn him into a gentleman, knowing that Pip started to feel better about himself. After he had found out she only wanted him there to break his heart, Pip was devastated and was right back to feeling the same way he was in the beginning. That was until Mr. Jaggers showed up and told him he was moving to London to become a gentleman. From that point on out Pip had become full of himself, yes it was a good thing for Pip considering the ways he was feeling before but it started to become annoying to everyone else. 

A connection I could make with this is with today’s society, many people feel low about themselves for many different reasons. I to used to think the same way about myself, until I realized I didn’t need to compare myself to everyone else. I knew if I tried hard I could become the successful person I wanted to be. 



An eventful way home

In chapter 16, Pip and Biddy were walking around town when suddenly someone had told them there was an emergency at Pip’s house. They had rushed home and found people everywhere surrounding Mr. & Mrs. Joe, while Joe was out at the bar someone had attacked Mrs. Joe, leaving her unable to speak. The only way she could speak was using her hands. Right away Pip’s guilty conscience had got to him because the letter she spelled out was “T”. Pip immediately thought of the convict but Biddy thought otherwise, She thought it was Mr. Orlick, who Mrs.Joe previously had problems with. Leaving Mr. Orlick as the main suspect.

A connection i could make with this is, when my uncle was 3 years old he had been through a traumatic event. When he was walking home late at night a group of boys had jumped him, and took everything he had. The soonest he was found was the next morning around 6, leaving him out there hurt for more than 5 hours. After he had been taken to hospital, people were trying to talk to him and figure out what happened. They thought he was just unresponsive from the traumatic event but it turns out he was deaf. The men who beat him had beaten him so hard around his face and yelled so loudly it actually cause him to go deaf. Yes, It’s not the same exact thing but I was able to make this connection because both Mrs. Joe and my uncle had to use their hands to communicate with people.


Great Expectations blog #2

Throughout the beginning of the novel Pip often brings up social class. Much like today’s society there is two rankings, the poor and the rich. With him having to live with his uncle and sister, he would be considered poor because they’re blacksmiths. Pip had spent sometime with Joe one night and they got to talking about Joe never getting a good education and never really having the option to do more with his life. I think that motivated Pip the most to want to make a better life of himself. I believe that is the main reason Pip even visited Mrs. Havisham, He knew she was in a higher social class and thought maybe she could help him.

A connection I could make is, when i was younger my parents had struggled with providing for my brothers and I. Knowing that motivated me to try harder so I would never have to be in the same positions they were in. Just like Pip was in the novel I’m determined to get somewhere in life.



ImageOne thing that could be considered an important aspect in life is friends. They come and go but still manage to play an important part in our lives. Throughout the chapters Pip hasn’t had many friends. In fact Pip doesn’t really have anyone besides Mr. & Mrs. Joe. With everyone in his family dying I can only imagine the loneliness Pip felt. Almost everyone Pip talked to had put him down or thought of him in a negative way, the only two people who have been really nice to Pip are Mr. Joe and Mrs. Havisham. Like Pip a lot of people struggle with finding friends too. To be certain my little brother has a hard time finding friends because of the way he is, just like Pip does. One question I’ve always had is why can’t everyone just be friends?


Which lines further on have "CC1OC" in them? List them unchanged.

/*
Loss of methanethiol: 7 computed examples (electronic energies, gas phase; products apart; closed-shell steps only; ±2 kJ/mol)

(reaction energy, barrier; kJ/mol)
CSC(=N)CC(=O)Br>>CS.N=C=CC(=O)Br  125  297
CS[C@]1(O)CC(=S)O[C@H]1C>>CC1OC(=S)CC1=O.CS  60  203
CNCC(O)(O)CS>>CNCC(=O)O.CS  14  333
CS/C(O)=C(\N)C(C)O>>CC(O)C(N)=C=O.CS  104  220
CS[C@]1(Br)C[C@@H]1C>>CC1C=C1Br.CS  213  365
CS[C@H](N)[C@@H](C)[C@@H](C)F>>CS.C[C@@H](F)[C@H](C)C=N  80  198
CSC(C)CCN>>C=CCCN.CS  97  302
*/

CS[C@]1(O)CC(=S)O[C@H]1C>>CC1OC(=S)CC1=O.CS  60  203